Wednesday, February 25, 2015

Be Free

Let's address sickness today, it's on my mind because it's in my home. Let's talk a little about what germs and sickies mean now versus our pre-oil life. One word comes to mind- FREEDOM. Let me explain...
Before we started using essential oils, my oldest daughter was getting sick a lot, like 3 days well between 10 day antibiotic treatments. When she would start the same symptoms in the middle of the night that she had just gotten over, I would just lay in bed with her and cry. I felt helpless, to my knowledge there was absolutely nothing I could do, I would send an email to the doctor at 2 am because that was all the power I had. Then, I would call as soon as their answering services opened the next morning, and beg and plead for something to make my baby well. If we went in to the doctor, I just wanted something to make her feel better. I was so ignorant as to what all of these antibiotics were doing to her little body, but for the next 7-8 days I would at least know she felt good.  One day, I would want to go to medical school so I could write my own prescriptions and not want to be at the mercy of a doctor, appointment openings, and weekend clincs. The next day, I would want to go to pharmacy school so I could just get our own drugs (nothing illegal, you know what I'm saying :) ) I just wanted to feel like there was something in the world I could do for a miserable baby. 
Then we found essential oils. Now, I'm not saying we never go to the doctor anymore or ever take antibiotics because sometimes we just have to, and I'm fine with that. My girls still get sick and get nasty germs that are floating around, but at least I have some power in healing their little bodies. The greatest term I read to ever classify an essential oil was "ANTI-VIRAL". If you have ever seen a doctor with a miserable, sick baby and told "I'm sorry, it's viral. You'll just have to let it run it's course" did you not want to throw that doctor clear across the room?! And it's totally NOT their fault, God love them. We can treat and reduce symptoms, we can shorten the duration of sickness, and we can avoid so many OTC and antibiotic drugs in our bodies. 
Also, I should say I love doctors, I think they are wonderful and smart and completely necessary, but when my baby has a runny nose and can't sleep from the congestion, they can't fix it, but my oils can! I am so thankful we are nowhere near as sick as we used to be and that I feel like I can do something besides hold and comfort my little ones when they are under the weather. I can aggressively treat their symptoms and help their little bodies overcome the sickness without putting toxins in that can be found decades later. Sometimes we just need to go back to the basics. Just like our diets- how much better would be feel if we ate food straight from the Earth without a ton of processing and chemical additives- it's the same with essential oils. They have been here forever, put on Earth by our Creator Himself for their amazing healing powers. Science is great, but most of the time we are only creating something we already have... 
Happy Wednesday!

Monday, February 23, 2015

Being Mom

My mom just left after an extended 3 week visit, it was longer than she had originally planned due to snow and ice but her visits always come to an end way too soon for us. She always seems to arrive when my nerves are a little frazzled and my patience is wearing thin. She has a way of always reminding me, in subtle ways, that my babies aren't going to be babies forever. They are growing up a little more everyday and learning new things, I can treasure the good seconds and the bad hours or I can walk around in cranky, sleep-deprived fog the majority of the day and let these times fly on by without capturing the beauty and innocence of these toddler years. Of course, the amount of time she gives me to re-charge is a great help, too :) Thanks, mom.
My goal everyday is to treasure my babies, whether it's treasuring the fits in the middle of the grocery store because they want the most processed and genetically modified cereal on the aisle because Anna and Elsa are on the front or if it's treasuring the moments when they ask for me to sing "Jesus Loves Me" while they fall asleep. It's every moment of everyday, and although the days are long, we all know the years are short. 

Saturday, February 21, 2015


So, let's pretend it's Friday and I'm right on time, because I'm so not. Here's what has been on my fitness heart this week- excuses. I hate them, and can be very un-sympathetic (is that a word?), but I want to be nice so let me encourage you to turn off that little voice that is always thinking of an excuse on why your health shouldn't be a TOP priority.
Excuses are such stumbling blocks, they come from OUR minds, though and we have the ability to shut them up every single day they start rearing their ugly heads. Sometimes we make the excuse we don't have time- let me tell you, everyone has at least 10-20 minutes to MOVE and if you start moving, I can almost guarantee you will find a few more minutes :) We use excuses for our age, our phase of life, and our lifestyle. "I'm too old", "I've had a baby", "I'll never look like (insert super model who's pictures have been ridiculously photoshopped) so why even try?" Stop it. Just don't even listen to that little demon telling you that you can't-for whatever reason, and hear my little cry on my little blog telling you that you CAN. Don't be afraid to try a class at the gym that looks way too advanced, you will be amazed at what your little body can do. Don't be afraid to hit the pavement when you are trying to start running, what's the worst that could happen? It's harder than you thought and you're a little more out of shape, so you walk. You're still moving, thumbs up from me. 
No one becomes a fitness machine overnight, everyone in the industry has worked their tails off for their rocking bods. I'm not even concerned with that, though. Just be healthy. Make one positive decision for your health, and your family's health, today. Make two decisions tomorrow. Slowly take the excuses, and show them where the door is. I can do it. you can do it, we can all do it. Little by little, day by day. Get those tennis shoes on, and exercise because you are never too old or too out of shape. Put down the candy bar and grab a Cliff bar because eating healthy isn't disgusting or it won't be too hard to change your habits.
Embrace health, just embrace it.

Wednesday, February 18, 2015

Where to Start?

Happy hump day, it's Wednesday and we are back on track with an oily word. I seriously just love oils, love them to pieces. You will, too, you just have to know where to start. 
This is totally my opinion, it's how my family approached oils and where I have seen friends and family have the most success using essential oils. Most of you reading this know that Young Living has an amazingly awesome deal where you can purchase a starter kit of 11 essential oils, a diffuser, and samples for a fraction of the retail price if you were to buy it all separately. And, if you know a little bit about oils and it's not a completely foreign idea to you, start there- dive on in and embrace it! However, if you are just hearing about essential oils and the thought of having ELEVEN oils to think about just blows your mind, start small. It's perfectly fine, no sin in the oil world= I encourage this. Find one oil you think could really help you; for instance, if you have headaches and have to pop an OTC med to get through the day, try peppermint- just peppermint. Hold it, smell it, use it and get comfortable with it. Maybe you want to try one or two more and get comfortable with how to use them safely,  then go for all 11 oils and a diffuser. It will change your life and you will appreciate these little pieces of heaven so much. No one should have a box of oils sitting on a shelf and not using them, and I am seeing this happen way too often. It breaks my heart, really. 
I don't like to use the phrase "I sell oils". I don't like it one bit, actually. My job is to get an oil in your home, every home of every person that I love and care about because we all need it. I hate toxins, I hate the diseases they are linked to and the disruptions they cause to our body's natural chemistry, and I hate seeing people I know and love dealing with effects of toxins. So here I am, "sharing" oils with you because I care about YOUR health and well-being. One oil, eleven oils, or a hundred, just embrace it and start somewhere :)
If you are reading this and are on Facebook, I have an oil page. "Like" it for more frequent posts than Wednesdays on the blog! Follow this link:

Monday, February 16, 2015

...and We are Back!

I have been MIA from the blog for a little over a week, thankfully now the stomach virus is gone and I am back :) We had our first big stomach virus about a week ago, like Satan in the form of a stomach virus. It was awful, and I know it could have been worse. Everyone is all better now, and I will always remember the stomach bug of 2015. 
Now, we have snow on the ground, and it's a super cold day in Missouri. You can find us snuggling together and trying to keep warm! 
I'll get back on the "organized blog posts" on Wednesday- oil post day :) Stay warm, my friends! (And if it IS warm where you are, I am VERY jealous!)

Wednesday, February 4, 2015

Why We Chose Young Living

Over a year ago, I began to throw around the idea of using essential oils to help our daughter's immune system and respiratory issues. I had been introduced to essential oils about 4 years earlier when I was working in a health food store in the health and beauty department- where essential oils were sold. Company reps came in and their spill would go something like this " This is ___ essential oil and it is used for headaches. This is ___ essential oil and it is uplifting. This is ___ essential oil and it helps scrapes and cuts." Ok? I was never blown away by these presentations, we were never told the chemistry behind oils and about the farms these companies use to grow the plants that are used to extract these precious oils. Well, I realize now that's probably because most everything we were shown, from the liquid in the bottles to the label on the outside, was all created in a lab. It has an expiration date and a warning not to be taken internally- as does the label around poisonous cleaning products. 
Back to my search for an oil company! We are going to barely touch the surface here, there is SO much information that Young Living makes available to it's customers. If I miss something or you have questions and want to go deeper, let me know- we can so go there. I knew if this was going to be something I was going to try on my fragile, precious daughter, it had to be something that was going to work. I didn't want controversy, I wanted purity. I researched and learned about how essential oils work in the body and how their purity can be compromised, I wasn't willing to compromise and I wanted a company that felt the same. Over and over again, I landed back at Young Living. I was, and still am, amazed at their dedication to control, purity, and education.  
The process of growing and extracting an oil from a plant is a very delicate process. It blows my mind at how delicate this process is, factors ranging from the soil, the amount of sun, the time of year, the humidity, the amount of frost free days, and so much more dictate the best place to grow certain plants. Distilling is another huge factor, some plants need to be distilled right away while others need to rest for a specific amount of time. These factors are important because if you grow a plant in a sub-par area, harvest it at the wrong time of the year, then are inconsiderate with it's distillation, it won't exhibit it's highest potential for therapeutic properties. If all of this is well understood and a company educates it's workers on the art form that begins with choosing seeds to plant in the ground, you are going to get essential oils full of therapeutic constituents. Young Living does all of this and more, it's called their Seed to Seal process and you can learn all about it here. Pure, amazing, knowledgeable, simply wonderful.
It can go even further as to the machines used to test oil samples. Young Living uses Gas Chromatography coupled with Mass Spectrometry to test their oils as well as a chiral column to test for adulterations that may not be found with the first two machines. The column on the GC/MS is almost twice as long as other labs, allowing for maximum separation of molecules to determine the presence of chemical constituents. If any oil does not meet Young Living standards, it is thrown out. Have I lost you yet? That's fine, I became familiar with these units while my husband was finishing his PhD. I heard them over and over and my mind was in la-la land, then when I started learning about Young Living, I impressed him by recalling his dissertation :) Bottom line- this company goes over and beyond any standards that have been set in not only the US, but European nations that actually do have tighter controls on essential oils. They allow the FDA to inspect so that their oils safe for ingesting can have a nutrition label printed on them. Although, here's my opinion- if anything has passed Young Living's strict standards, I would not think twice about putting it in my body; however, if it's passed the FDA's standards, I'm still going to think about a hundred more times and research it to great extents before it even touches my lips. 
Everyone wants to talk money when you bring up essential oils. I paid almost $80 for a 15 mL bottle of sacred frankincense to un-do damage done to my daughter's lungs, and guess what? It did just that. Worth every stinking penny spent, in my opinion. This frankincense comes from the Middle East, and was limited to Saudi royals until Young Living was able to partner with them, it's also believed to be the same species of frankincense brought to baby Jesus by the Wise Men. I look at it as a privilege to be able to buy it for my family, and we've saved well over $800 in medical costs since using essential oils.  I've also used an $11 bottle of lemon oil to help a congested baby breathe through her nose, if you've been there, you understand the value in that. There's definitely a range in price, but just another example in the realm of  "you get what you pay for." I am happy to be able to purchase essential oils for my family from a company that is so knowledgeable in the world of essential oils and goes to such lengths to make sure the bottle that arrives at my doorstep is pure, unadulterated and going to help, never harm my family.   Thank you, Young Living for your commitment to awesome essential oils!

Tuesday, February 3, 2015


No, it's not Monday, I can explain. Last week, I showed my husband some paint swatches and said, "I like these for the main level." That turned into a trip to Home Depot this weekend and I was in a little over my head renovating our living room. It's finished now and I love it, but there were times I thought I may never live to see the finished product. We went from a muddy brown shade and brass finishes to bronze accents and pastel jade walls, I'm a color girl- I love color on walls. 
Anyways, I've had one reminder heavy on my mothering heart the past few days. My 3 year old has been in quite the imitating mood lately, not in a direct, I repeat everything you say kind of imitation but more of showing me in simple moments how she is watching everything I do and wanting to repeat it. Instead of feeling flattered, which of course I do since she wants to be just like mom, I feel very humbled and loudly reminded of the example I am setting for her. She's done everything recently from pretending to drive my car while wearing my sunglasses to nursing her sad babies and cooking me snacks then telling me it's too late and may give me a tummy ache, she makes my heart smile. She has been repeating phrases and loving on her sister just like I do. She's such a sweet reminder that every word I utter, she hears and every motion I make, she sees. She keeps me honest, overwhelmed, and humble and I am so thankful for her little spirit.  She's actually in my lap as I type this blog "reading" every word, and counting. Oh, motherhood, thank you for your humility.

Keep only the lines further down with "potential".

Isomers by computed energy, eV (gas phase, electronic energies; best shapes found)

| isomer | energy |
|---|---|
| C=C(C=O)COC | 0.00 |
| O[C@]12COC[C@H]1C2 | 0.18 ± 0.01 |
| COCC1CC1=O | 0.99 ± 0.01 |
| COCC1C=C1O | 1.89 ± 0.01 |

| isomer | energy |
|---|---|
| N/C(C[SiH3])=C(\F)C(=S)Br | 0.00 |
| NC1([SiH3])CSC(Br)=C1F | 0.24 ± 0.03 |
| F[C@]12N[C@@]1([SiH3])CS[C@@H]2Br | 0.41 ± 0.03 |
| NC/C([SiH3])=C(/F)C(=S)Br | 0.67 ± 0.03 |
| CS/C(Br)=C(/F)C(=N)[SiH3] | 0.82 ± 0.03 |
| NC1=C(F)[C-](Br)[S+]([SiH3])C1 | 1.85 ± 0.03 |

* * *

Lowest calculated barriers found (gas phase, no zero-point energy; products apart; from a machine-learned potential, ±0.6 kcal/mol)

product, barrier, reaction energy (kcal/mol)

**CCC(C)N(O)C(=N)O**
CCC(C)NO.N=C=O	40	+5  (loss of isocyanic acid)
C=CCC.N/C(O)=N\O	56	+15
C/C=C/C.N/C(O)=N\O	57	+13
CC/C(C)=N\C(=N)O.O	66	-27  (loss of water)
C=CCC.N=C(O)NO	73	+21
CCC(C)NO.N#CO	90	+30
CCCC.N=C(O)N=O	112	+33

* * *

Calculated relative energies of isomers, kcal/mol (gas phase, no zero-point energy; best shapes found; machine-learned potential, ±0.5 kcal/mol)

| isomer | energy |
|---|---|
| N=C(C=O)C(N)=S | 0.0 |
| N=C1C(=O)SC1N | 4.6 |
| N=CC(=N)C(=O)S | 7.2 |
| N=CC(=N)C(O)=S | 14.0 |

Lowest calculated barriers found (gas phase, no zero-point energy; products apart; from a machine-learned potential, ±0.6 kcal/mol)
Calculated relative energies of isomers, kcal/mol (gas phase, no zero-point energy; best shapes found; machine-learned potential, ±0.5 kcal/mol)